Ubuntu Love
Since almost five years I am dedicated to Ubuntu. I know there are so many other distributions out there which look nice and lovely. Even since, I stick with Ubuntu. OK. I have to admit, in some weak moments, I was having an eye on others too and I also tried them in a VM. At the end of a day, Ubuntu was still my favorite. I know, in some forums there is a fight out there for and against Unity, but ever since Canonical shipped the first Ubuntu with the Unity Launcher I loved it. In fact I am so used to it, I cant imagine how people can have the apps bar on the bottom of the screen. Anyways.
Ubuntu has made a huge evolution within the past few years. Can you imagine what pain in the *** it was to install themes and icons, how to customize it and how Nautilus (Files) was looking like a few years ago? What it took to finally get MTP running on Ubuntu so that we can transfer files between Android and Ubuntu? Every time I read or see a review about a new Ubuntu version on the web, I hear and see that there isn’t much that has been changed since the last version. When I compare Yakkety Yak with Precise Pangolin – the difference is huge. So many things have been so much improved and evolved.
The day before yesterday I somehow managed to somehow ***k up my system. So I made a copy of the data I need on a external drive. And yesterday, Feb. 14th at around 7 I booted my laptop from a Ubuntu 16.10 USB Stick. At around 10 I was done with the setup. I remember times where things took very much longer. Especially when I compare it with Windows. The setup of a Windows Machine including all apps and updates can take ages.
Almost every time I do a fresh setup, I need some fresh icons, a fresh theme and a new wallpaper. So this time I went for the Papirus icon theme and Adapta gtk theme to have my Ubuntu 16.10 machine look pretty. Adapta is a lovely theme based on Matrial guidelines.
Let me show you quickly how you install those on your System. Btw. it shouldn’t be a problem to have this installed on a Ubuntu 16.04 or even 15.10 / 15.04 machine.
Unrelated to the text above, simulation data:
____________
Partners for CC1=CC1: lowest computed barriers found (electronic energies, gas phase; relative to separate molecules; from a machine-learned potential)

- nitrone → CN1C[C@@H]2C[C@]2(C)O1 (barrier 7.8 ± 0.6 kcal/mol, reaction energy -51.3 ± 0.6 kcal/mol)
- cyclopentadiene → C[C@@]12C[C@@H]1[C@@H]1C=C[C@H]2C1 (barrier 10.4 ± 0.4 kcal/mol, reaction energy -44.6 ± 0.4 kcal/mol)
- isoprene → CC1=CC[C@@H]2C[C@]2(C)C1 (barrier 14.7 ± 0.4 kcal/mol, reaction energy -68.6 ± 0.4 kcal/mol)
- methylenetrimethylphosphorane → CC12CC1P(C)(C)(C)C2 (barrier 15.2 ± 0.6 kcal/mol, reaction energy -34.8 ± 0.6 kcal/mol)
- pyrrole → C[C@@]12C[C@@H]1[C@@H]1C=C[C@H]2N1 (barrier 20.0 ± 0.7 kcal/mol, reaction energy -20.3 ± 0.6 kcal/mol)
- acetic acid → CC(=O)OC1(C)CC1 (barrier 22.5 ± 0.3 kcal/mol, reaction energy -38.5 ± 0.3 kcal/mol)
- phenol → CC1(C2C=CC=CC2=O)CC1 (barrier 23.3 ± 0.4 kcal/mol, reaction energy -29.7 ± 0.5 kcal/mol)
- dimethylamine → C[NH+](C)C1(C)[CH-]C1 (barrier 23.7 ± 0.5 kcal/mol, reaction energy 19.9 ± 0.5 kcal/mol)
- hydrazine → CC1([NH2+]N)[CH-]C1 (barrier 28.1 ± 0.4 kcal/mol, reaction energy 24.9 ± 0.4 kcal/mol)
- hydroxylamine → CC1([NH2+]O)[CH-]C1 (barrier 29.3 ± 0.4 kcal/mol, reaction energy 25.7 ± 0.4 kcal/mol)
- hydrogen fluoride → CC1(F)CC1 (barrier 39.0 ± 0.3 kcal/mol, reaction energy -37.0 ± 0.3 kcal/mol)
- ethanol → CCOC1(C)CC1 (barrier 40.7 ± 0.3 kcal/mol, reaction energy -40.9 ± 0.3 kcal/mol)
____________
To apply the theme and icons afterwards, you would need to have Unity Tweak Tool installed.
sudo apt-get install unity-tweak-tool
Once that is finished, install Papirus Icons using:
wget -qO- https://raw.githubusercontent.com/PapirusDevelopmentTeam/papirus-icon-theme/master/install-papirus-home-gtk.sh | sh
And then the adapta GTK Theme:
sudo apt-add-repository ppa:tista/adapta sudo apt-get update && sudo apt-get install adapta-gtk-theme
Now open the Unity Tweak Tool, click on Theme and choose Adapta. Then click on Icons and choose Papirus.
I found the Wallpaper using Google. Here is the real source: http://blog.jodacame.com/wallpapers-hd-linux-minimalist.html